When Galvin entered the diner through the back door, Andy was in high spirits, going on about Sail being out on the water this morning. The guys in the kitchen were animatedly and saying words that made zero sense to Galvin.
She didn't know the first thing about sailing and began wondering if she should take Sail up on his offers to take her out on the boat. Although now, she imagined he wouldn’t have much time with the training he needed to do.
One look out the window at the gray sky caused her worrying to spike. Even with her lack of knowledge, the weather didn’t look favorable to sailing. She put her hand into her pocket, felt the note, and then gripped her phone. Texting him wouldn’t be suspect since he told her call her later, although he did say call, not text.
This is why you don’t date!
What was the right thing to do? Where was the etiquette book when she needed one?
She shook her head and took her hand out of her pocket, telling herself Sail would stop by or call her when he was done.They hadn’t talked about his training, other than he needed his brothers to help him. She didn’t know what it all entailed but vowed to ask questions.
The rest of the morning and into the early afternoon she worried about Sail and how things were going out on the water. Every time the door opened to the diner her heart raced thinking he was coming through the door. She didn’t understand why she was so nervous. It wasn’t like the competition was today. He was practicing.
Each time the wind blew and rattled the awnings over the windows, her heart plummeted thinking the worse. Of course, when word spread across town about Sail being out on the water with his brothers and dad, that’s all anyone wanted to chat about at the counter. Thankful or not, depending on how she looked at it, the gossips were full of information and didn’t seem to care she had her ear on them. Although, hearing that Jack had been out there helping Sail made her heart soar. Sail had told her how crappy he felt, disappointing his dad.
They rambled as she filled their coffee mugs and brought them their food. The competition would be fierce. Not only were sailors coming from all over, but sailing was wholly dependent on wind and other nautical words that didn’t make sense to her.
“Sail Carter was the best Seaport ever had,” one resident said, while the others around him agreed.
“He’ll win for sure.”
“Or die trying.”
The die trying part seized Galvin’s heart. She shuddered at the thought of anyone dying during the competition, before or after. Let alone Sail.
Mostly though, Galvin wanted the worrying to stop. She’d let him out of the friend’s zone, even though she wasn’t sure it was the right thing to do. Law school was her priority. Not falling for one of the locals. Although, come January he would be gone.
And she’d be focused on school.
They’d be off doing their own thing and be nothing but a memory to each other.
She wasn’t going to let anyone, or anything come between her and her dream of living in Boston.
Except money. The bane of everyone’s existence was the only thing standing in her way.
Galvin looked at the clock and sighed. The lunch rush was almost over, and she still hadn’t seen or heard from Sail. She hadn’t necessarily expected him to come in, but hoped he would surprise her with a lunch pick up. Ana, who worked for Blue Lobster Adventures, had stopped by to get lunch for the crew. As much as Galvin wanted to ask her if Sail was there, she bit her tongue. There was no need to broadcast her crush on his coworker. In fact, the more low-key they kept their relationship, the better off they’d be.
“Why do you seem so on edge?” Penny asked as she bumped her hip against Galvin’s.
“Nothing, really.” Galvin picked up the gray tub, which was halfway full of dishes, and carried it to the back. There was a new dishwasher, and she hadn’t memorized his name yet. This position had a high turnover rate with the last one moving to cook. At least people stayed, once they started.
What follows is numbers from a calculation that someone left in the page.
+++
Isomers, calculated energies in kcal/mol (electronic energies, gas phase; best shapes found)

C[C@]1(N)C=CCC[C@H]1N  0.0
C[C@@]1(N)[C@H]2CCC[C@@H]1N2  15.1 ± 0.6
C=CCCC(N)C(C)=N  16.2 ± 0.6
CC/C=C\C(C)(N)C=N  19.4 ± 0.6
C[C@]1([NH3+])[C-]=CCC[C@H]1N  65.2 ± 0.6

CC(=O)OC(CC(C)(C)C)C(C)=O  0.0
C=C1O[C@](C)(O)O[C@H]1CC(C)(C)C  17.4 ± 0.5
C=C(O)OC(CC(C)(C)C)C(C)=O  27.8 ± 0.5

C/C=C/CC(Br)C=C=C=S  0.0
CC[C@H]1C[C@H](Br)C1=C=C=S  1.6 ± 0.7
C/C=C/CC(Br)C#CC=S  3.3 ± 0.7

C=C(O)C(O)=[OH+]  0.0
CC(=O)C(O)=[OH+]  2.0 ± 0.3
CC(=[OH+])C(=O)O  2.2 ± 0.3
CC(=O)C(=O)[OH2+]  21.1 ± 0.3

CCC#CC(=O)OC#CC=N  0.0
CCC#CC(=O)O/C=C1C=N\1  10.2 ± 0.8
CC=C=C=C(O)OC#CC=N  28.9 ± 0.8

CCCC(C)(Cl)NC=S  0.0
CCCC(N)(Cl)CC=S  9.2 ± 0.6
CCC[C@]1(Cl)C[C@@H](S)N1  17.3 ± 0.6

CC(=[OH+])C(C)C  0.0
CC(C)=C(C)[OH2+]  23.7 ± 0.2
C=C([OH2+])C(C)C  29.8 ± 0.2
C[C@H]1C[C@@]1(C)[OH2+]  31.7 ± 0.2

OCC1C=CC([SiH3])=[NH+]1  0.0
OCC1C=[NH+]C([SiH3])=C1  7.9 ± 0.6
[SiH3]C1=[NH+][C@H]2OC[C@H]2C1  16.6 ± 0.6
[OH2+]CC1C=NC([SiH3])=C1  46.9 ± 0.6

CC(=O)OC(C)c1ccc(F)cc1  0.0
C/C=C1\C=CC(F)=CC1OC(C)=O  30.4 ± 0.9
C=C1O[C@H](C)C2=CC=C(F)[C@H](C2)O1  69.8 ± 0.9

N=C(Cl)CCl  0.0
N/C(Cl)=C/Cl  7.6 ± 0.3
ClC1(Cl)CN1  24.5 ± 0.3
ClC/C=N\Cl  26.2 ± 0.4
+++
Back to the page.
Galvin returned to the dining area, in time to help her next table. She went through the motions, getting their drinks, taking their orders and answering their questions about Seaport.
“What are you in town for?”
“There’s a sailing competition next week,” the man said. “I’m competing.”
“Oh, neat,” Galvin said when she really wanted to tell them to get the hell out of town. She couldn’t do that, despite the words being on the tip of her tongue. As she put their order in, the thought occurred to her that maybe Andy could poisonthem, but then he’d get in trouble. And it wasn’t like they could eliminate all of the competition without drawing a lot of suspicion to Sail.
Finally, when the door opened again, Sail walked in. She mustered every ounce she could to fight the shit eating grin that threatened to take over her lips. Galvin was happy to see him. Ecstatic, really. But there was no way to show him until they were alone later.
Sail sat on one of the stools and rapped his knuckles on the countertop. Galvin came over with a glass of ice water and set a menu in front of him for shits and giggles.
“How are you today?” she wanted to keep things coy and not give away to Penny or anyone else in the diner who happened to watch them that they were more than what they should be.